Well I reformulate as an answer. It might not be complete but I hope it contributes to a better understanding. I found the whole sage server story, while perfectly clear for the pros, is very confusing for real beginners (Took me some time to figure that out myself ).
Every time you start the notebook with
sage -notebook
you have the sage notebook server running, which is potentially enough to access it remotely. It listens to input and generates html output on port:8000 (so it doesn't need apache or another server for that - side note: the default port is going to change to 8080 in the upcomming sage 5.0 release).
if you want to access the server from another machine than you have to make sure that it is not blocked somewhere (firewall/router). In the beginning you can check if you can reach the server in your LAN. Get your machines local IP with the command ifconfig. It can look like
(but will probably be different on your computer). Then try to access it from another machine on the LAN with this IP-adress:
. If it doesn't work check the firewall setting of the "sage server" machine.
If you want to access the machine from outside the LAN then you have to setup your network so that your Router/web access point forwards any incoming request on a specific port (e.g. 8000
of router to 8000
to your sage server). You can change the settings of most routers over a web login. Just google up the online doc for your model.
You can get the real IP-address from your network e.g. from the admin pannel of your router or just surf on a website like
If it is a "static" address then you have no problems - it will not change.
However if it is "dynamic" then this address gets reassigned once in a while.
So how exactly do you go around this problem? You could use a DDNS server. (google "webhosting with dynamic IP" to learn more) or if you have access to your own webspace you could also send autoupdated IP info there (e.g make a cron job which checks if link has changed and if yes, rsync the link on your webserver)
If you setup the server in this way it is of course accesible by the public (although I think only 1 user can work at the same time, without further setup i.e. additional worker accounts on the sage server). The most basic measure to secure things up a bit are:
-- calculated results --
<<<
Lowest calculated barriers found (gas phase, no zero-point energy; relative to separate molecules; products apart, ions in contact; closed-shell steps only)

**CC1(C)CC(=O)/C1=N\O**
* CC1(C)CC(O)=C1N=O, barrier 0.90 ± 0.03 eV   ΔE = 0.77 ± 0.03 eV
* C=C(C)C.O=C=C=NO, barrier 2.48 ± 0.03 eV   ΔE = 2.02 ± 0.03 eV
* CC(C)(C=C=O)/C=N/O, barrier 3.38 ± 0.03 eV   ΔE = 0.05 ± 0.03 eV
* CC1(C)C=C(O)/C1=N\O, barrier 3.57 ± 0.03 eV   ΔE = 0.32 ± 0.03 eV


**CNN(C)C(C)(Cl)ON**
* CN/[N+](C)=C(\C)Cl.N[O-], barrier 2.63 ± 0.09 eV   ΔE = 2.46 ± 0.09 eV
* CN.CNN(C)C(=O)Cl, barrier 3.25 ± 0.09 eV   ΔE = -1.50 ± 0.03 eV
* C=NC(C)(Cl)ON.CN, barrier 3.27 ± 0.03 eV   ΔE = 0.05 ± 0.03 eV
* C=N.CNC(C)(Cl)ON, barrier 3.31 ± 0.03 eV   ΔE = -0.15 ± 0.03 eV
* C=C(Cl)ON.CNNC, barrier 3.44 ± 0.03 eV   ΔE = 1.39 ± 0.03 eV


**C=NCC[SiH3].CN(O)P(C)O**
* C=NCC[SiH2]ON(C)P(C)O.[H][H], barrier 1.94 ± 0.03 eV   ΔE = -0.76 ± 0.03 eV


**CN1CC1(C)C(C)(C)Br**
* Br.C=C(C)C1(C)CN1C, barrier 1.92 ± 0.03 eV   ΔE = 0.96 ± 0.03 eV
* CC(C)=C(C)N(C)CBr, barrier 1.98 ± 0.03 eV   ΔE = -0.30 ± 0.03 eV
* C=NCC(C)C(C)(C)Br, barrier 2.67 ± 0.09 eV   ΔE = -0.54 ± 0.03 eV
* C/N=C\C(C)C(C)(C)Br, barrier 2.86 ± 0.03 eV   ΔE = -0.53 ± 0.03 eV
* C[NH+]1[CH-]C1(C)C(C)(C)Br, barrier 2.88 ± 0.03 eV   ΔE = 2.07 ± 0.03 eV
>>>
set a sage admin password
create accounts as needed (maybe you want to share the server with others)
start the notebook with the following commandline options:
sage -notebook secure=true require_login=true accounts=false interface=''
secure=true will enable ssh encryption so you have to use the secure protokol https://IP.of.Sage.server:8000 ...
[a data listing, not part of this text]
Calculated barriers (electronic energies, gas phase; relative to separate molecules; closed-shell steps only; machine-learned potential)

product, barrier (kcal/mol)

Reactions of BC.CC/C=C/C#N
CBC(C#N)CCC	-1.7 ± 0.6
CB/C(=C\C#N)CC.[H][H]	21.4 ± 0.6
B[C@H](CC)[C@H](C)C#N	24.7 ± 0.6
B/C(C#N)=C\CC.C	28.3 ± 0.6
CBC(C=C=N)CC	56.1 ± 0.6

Reactions of N#C/C=C\N.c1ccoc1
N#C[C@H](C=N)[C@@H]1C=COC1	43.9 ± 0.7
N[C@H]1C=C=N[C@@H]2C=CO[C@H]12	50.0 ± 0.7
N[C@H]1C=C=N[C@H]2C=CO[C@@H]12	52.2 ± 0.7
N[C@H]1C=C=N[C@@H]2OC=C[C@H]12	58.7 ± 0.7
NC=C=C=NC1C=COC1	63.2 ± 0.8
N=C=CC(N)c1ccoc1	74.4 ± 0.7
NCC=C=Nc1ccco1	92.0 ± 0.7

Reactions of C=C(C)/C=C/C#N.O=CO
C/C(=C/CC#N)CC(=O)O	44.5 ± 0.7

Reactions of Br.CO/C=C/C#N
CO/C=C/C(=N)Br	25.8 ± 0.5
COC(Br)CC#N	26.3 ± 0.5
COC(Br)C=C=N	27.5 ± 0.5
COCC(Br)C#N	53.6 ± 2.1
COCC1N=C1Br	72.7 ± 0.7

Reactions of C=[N+](C)[O-].CC(=O)O/C=C\C#N
CC(=O)O/C=C\C1=NCN(C)O1	14.4 ± 0.8
CC(=O)ON(C)CO/C=C\C#N	19.2 ± 0.8

Reactions of CS/C=C\C#N.S
CSC(S)CC#N	43.0 ± 0.5
CS/C=C\C(=N)S	45.9 ± 0.5
CSC(S)C=C=N	50.4 ± 0.5
C[SH+][CH-]C(S)C#N	53.3 ± 0.5
CSCC(S)C#N	53.7 ± 2.1

Reactions of CC1=C[C@H](N=C=O)[C@@H]1[C@H](C)N
CC(=C/C(C)N)/C=C/N=C=O	32.4 ± 0.8
CC(=C/C=N\C=O)/C=C(\C)N	47.0 ± 0.8
CC1=C[C@@H]2NC(=O)N[C@@H](C)[C@H]12	58.9 ± 0.8
C[C@H](N)[C@H]1[C@H]2[C@@H](N=C=O)[C@]21C	66.4 ± 0.8

Reactions of N#C/C=C\CC#N
N#C/C=C/C=C=N	58.9 ± 0.5
N#C/C=C\C1C=N1	79.0 ± 2.1
C=CC=C=NC#N	82.1 ± 0.6
Did you use this instructions? http://wiki.sagemath.org/SageServer I am not sure if you need apache - is the sage server itself not enough? For what purpose do you want remote access? - if it is just for your personal use you also can use ssh forwarding. Please give more information about the actual problem ;-)
I tried http://wiki.sagemath.org/SageServer but I didn't have the the /etc/apache2/sites-available/sagenotebook directory so I had to stop at that step. Could it because I installed apache after installing sage? But I don't specifically need to run sage notebook on an apache server, just I didn't know until now about the sage server and I don't know how to configure it. As for my purposes, I'd like to access sage notebook via http from any computer with an internet connection. I'm new to networking, so I will have to first look into ssh forwading before I can try your suggestion.